The Path of Fear

"The Path of Fear" is the first episode of the anthology animated television series Star Wars: Tales of the Empire. The episode was directed by Nathaniel Villanueva, written by Amanda Rose Muñoz, and aired on May 4, 2024.

Official description

Young Morgan Elsbeth seeks revenge after losing everything.


The episode opens with the Nightsisters of Dathomir retreating in the face of an overwhelming assault by the Separatist Droid Army during the Battle of Dathomir. Morgan Elsbeth takes down several advancing B2-series super battle droid with her bowcaster. Her mother Selena saves her from being killed by a super battle droid. The Nightsisters prepare to make a last stand in a clearing but are ambushed by General Grievous, who impales a Nightsister from behind with one of his green lightsabers.

The Nightsisters aim their bowcaster at the cyborg but come under fire from several BX-series droid commandos. Selena tells her daughter to stay back while she fights Grievous with two sickles that have been animated with Magick. Despite her Force powers, Selena is unable to beat Grievous, who gains the upper hand and damages her sickles with his lightsabers. During her last stand, she engages in a blade-lock with Grievous, only to stabbed in the torso by a third blade from Grievous’s left arm. In her final moments, Selena tells Elsbeth to run. A laughing Grievous then cuts down Selena with his three blades. He sees Morgan Elsbeth watching, and bellows at her to run before laughing. He then orders his droid army to wipe out the Nightsisters.

Elsbeth flees into the forest, pursued by three droid commandos. She eludes her pursuers by hiding on top of a tree. One of the droid commandos scans the trees and shoots at Elsbeth, causing her to fall off. She evades the droid's blaster bolts and kicks the blaster out of its grip. The droid attacks her with its Vibrosword, which she dodges. The droid commando grabs her by the neck but Elsbeth retrieves her dagger and stabs the droid through its head, taking it offline. Elsbeth collapses to the ground and falls unconscious, while Grievous' army completes their massacre.


The following day, an unconscious Elsbeth is rescued by members of the Mountain Clan. She awakes in their cave dwelling and is greeted by the Mountain Clan Matron and an adolescent girl named Nali, who tells her she is under the protection of their clan. Elsbeth discovers that her black face paint markings are disappearing due to the waning Magick of the Nightsisters. As the Matron leads her outside the cave where she sees the Mountain Clan members and their cave dwellings.

Gazing at the horizon, Elsbeth sees smoke rising from the burning ruins of the Nightsiser village. The Matron says she is welcome to stay for as long as she wants. When the Matron touches her should, Elsbeth brushes it away. Overcome by grief, she drops to her knees and peers over the cliff, with a tear flowing down her left cheek.

Seeking revenge

Later, Elsbeth watches a burning log but is haunted by memories of Grievous's massacre. While the other Mountain witches fear that Grievous will attack them as well, the matron tells them not to give into fear. She invites Elsbeth to join a mountain witch named Nali for their hunt. While navigating over the rocky terrain, they crouch when several Separatist HMP droid gunships fly by.

Though Nali believes they are safe in the mountains, Elsbeth is skeptical and says that the Mountain Tribe's way of life will not be enough to protect her people. Elsbeth offers to help. Nali is reluctant but Elsbeth asks if she is prepared to let her mother die while knowing she could have done more to prevent it.

[a data listing, not part of this page]
~~~
Easiest reactions found, calculated (gas phase, electronic energies; reactants and products apart; closed-shell steps only; from a machine-learned potential)

From CC(C)CC=C=O
→ CC1(C)CC1C=O: barrier 2.52 ± 0.01 eV; reaction energy 0.11 ± 0.01 eV
→ CC1CCC(=O)C1: barrier 2.86 ± 0.01 eV; reaction energy -0.95 ± 0.01 eV
→ C=CC.C=CC=O: barrier 2.86 ± 0.09 eV; reaction energy 1.05 ± 0.01 eV
→ CC1CC=C(O)C1: barrier 3.22 ± 0.01 eV; reaction energy -0.44 ± 0.01 eV
→ C#CO.C=C(C)C: barrier 3.25 ± 0.01 eV; reaction energy 2.34 ± 0.01 eV

From C=COC.CC(=C=O)C1CC1
→ C=C(C(=O)C(C)OC)C1CC1: barrier 1.69 ± 0.02 eV; reaction energy -1.12 ± 0.02 eV
→ COC(C)C(=O)C(C)=C1CC1: barrier 2.05 ± 0.02 eV; reaction energy -0.89 ± 0.02 eV
→ C[OH+][CH-]CCC(=C=O)C1CC1: barrier 4.21 ± 0.02 eV; reaction energy 2.80 ± 0.02 eV

From CC1(S)C=C=NCN1CO
→ C/C(S)=C\C#N.C=NCO: barrier 0.43 ± 0.03 eV; reaction energy -1.02 ± 0.03 eV
→ C/C(S)=C/C#N.C=NCO: barrier 0.46 ± 0.03 eV; reaction energy -1.08 ± 0.03 eV
→ CC1([S-])C=C=[NH+]CN1CO: barrier 1.28 ± 0.03 eV; reaction energy 1.24 ± 0.03 eV
→ CC(=S)C=C=NCNCO: barrier 1.48 ± 0.03 eV; reaction energy -1.11 ± 0.03 eV

From C=CCC(=O)C=O
→ O=C1C=CCC1O: barrier 2.41 ± 0.01 eV; reaction energy -0.76 ± 0.01 eV
→ C=C/C=C1/OC1O: barrier 2.68 ± 0.01 eV; reaction energy 1.23 ± 0.01 eV
→ C=CC[C]O.[C-]#[O+]: barrier 2.75 ± 0.01 eV; reaction energy 2.27 ± 0.01 eV
→ C=CC(C=O)C=O: barrier 2.80 ± 0.01 eV; reaction energy 0.15 ± 0.01 eV
→ O=C1CCCC1=O: barrier 2.82 ± 0.09 eV; reaction energy -0.86 ± 0.01 eV
→ C#C.C=C(O)C=O: barrier 3.01 ± 0.01 eV; reaction energy 1.68 ± 0.01 eV
→ C=C/C=C/OC=O: barrier 3.19 ± 0.09 eV; reaction energy -0.19 ± 0.01 eV
→ O=C1C=CCOC1: barrier 3.32 ± 0.01 eV; reaction energy -0.29 ± 0.01 eV

From C#[N+][O-].C=CCCC=C=O
→ O=C=CCCC1CC=NO1: barrier 0.53 ± 0.03 eV; reaction energy -2.05 ± 0.03 eV
→ O=C=CCCC1C=NOC1: barrier 0.65 ± 0.03 eV; reaction energy -1.91 ± 0.03 eV
→ C=CCC/C=C(/[O-])C=[N+]=O: barrier 0.97 ± 0.09 eV; reaction energy 0.34 ± 0.09 eV
→ C=CC/C=C/C(=O)[N+](=C)[O-]: barrier 1.69 ± 0.03 eV; reaction energy -1.23 ± 0.03 eV

From Nc1ccc(C(=O)C(=O)B(O)O)cc1
→ N=C1C=CC(C(=O)C(=O)B(O)O)=CC1: barrier 3.55 ± 0.04 eV; reaction energy 1.29 ± 0.04 eV

-----

Isomers by computed energy, kJ/mol (gas phase, no zero-point energy; best shapes found; ±3 kJ/mol)

| isomer | energy |
|---|---|
| N#CCC(=O)C(=O)CCl | 0 |
| N=C1CC(=O)/C(=C/Cl)O1 | 1 |
| N#CCC(=O)/C(O)=C\Cl | 16 |
| N=C=CC(=O)C(=O)CCl | 66 |
| N#C/C=C1/OC1(O)CCl | 118 |

| isomer | energy |
|---|---|
| CCN1C(C)=CCC1C | 0 |
| C=C(C)C/C(C)=N/CC | 39 |
| C=C(C)N(CC)C(=C)C | 74 |
| C=C([CH2-])[NH+](CC)C(=C)C | 316 |
~~~
(end of the data)

Later that night, Nali speaks with her mother, the matron, about how they would defend themselves against the Separatist droids. The matron dismisses her concerns, saying they must trust their path. After leaving the meeting, Nali finds Elsbeth walking with two other witches. They tell her that Elsbeth has found some weapons and convince her to come along. Elsbeth leads them into a munitions depot where they retrieve several weapons including tomahawks and scimitars, unaware that they are being watched by a probe droid.

Morgan's journey

The matron discovers that Nali and several adolescents are missing. After hearing movement above, Elsbeth and the Mountain witches rush to the surface only to encounter a droid gunship and several B1-series battle droids. The gunship deploys several super battle droids. Elsbeth and the younger witches fight back but find themselves outnumbered and outgunned. The Mountain matron arrives and summons a powerful sphere of light energy, which disables the battle droids. The droid gunship loses control, crashes and explodes.

Elsbeth helps the elderly matron to her feet. The matron tells Elsbeth not to assume that not wanting to fight means one is not capable of fighting. The matron attends to her wounded daughter Nali, who apologizes and says that their way is true. The other Mountain witch carries her wounded comrade. The matron says that Elsbeth has chosen her path and pities her for what is to come. They walk away, leaving Elsbeth behind alone.



